In order to build a business and manage it well enough that it has a chance of surviving the first couple of years, you have to manage it properly, and that means you’ve got to know what you’re supposed to be doing as a manager. So, what are you supposed to be doing? Well, let’s start with a simple question:
Q: What is the most important function of management?
don’t doubt that you and your team can list many possible answers to this question. Certainly, I’ve heard many answers to this question during my career. Here are some of them:
- Providing leadership
- Organising work flow
- Allocating work to the team and the people within them
- Sorting out problems
- Giving orders
- Greasing the wheels
- Lubricating the cogs
- Passing the buck!
You can no doubt think of a few more, but the function of management that underpins them all, and the answer that we will use for the rest of this course is:
A: Making decisions
Yep, you read that right. Making decisions. Deciding things. Deciding what you are going to do, where you are going to do it, why it’s the right thing to do, by when you should have it done and exactly how you’re going to do it. That is management’s most important function. As shown in Diagram 2.4, the output of you finding out what’s going on is you deciding what you are going to do about it!
- Where are we now?
- What are we going to do next?

The primary function of management is to make decisions
=====
Computed reactions and their energies (electronic energies, gas phase; products apart; closed-shell steps only)

Reactant: BC(=C)C
Product: CC1BC1
Reaction energy: +14.6 ± 0.3 kcal/mol

Reactant: BC(=C)C
Product: B=C(C)C
Reaction energy: +19.4 ± 0.3 kcal/mol

---

Reactant: CC[C@H](C)O[C@@H]1CCS1
Product: C=C.CCC(C)OC=S
Reaction energy: +15.2 ± 0.6 kcal/mol

Reactant: CC[C@H](C)O[C@@H]1CCS1
Product: CCC(C)SCCC=O
Reaction energy: -11.0 ± 0.6 kcal/mol

Reactant: CC[C@H](C)O[C@@H]1CCS1
Product: C/C=C/C.OC1CCS1
Reaction energy: +15.8 ± 0.6 kcal/mol

Reactant: CC[C@H](C)O[C@@H]1CCS1
Product: C=COC(C)CC.C=S
Reaction energy: +29.1 ± 0.6 kcal/mol

---

Reactant: C=CC(C)(C)C(F)CF
Product: C=CC(C)(C)/C=C/F.F
Reaction energy: +13.9 ± 0.6 kcal/mol

Reactant: C=CC(C)(C)C(F)CF
Product: CC=C(C)C.F/C=C/F
Reaction energy: +28.9 ± 0.6 kcal/mol

Reactant: C=CC(C)(C)C(F)CF
Product: C=CC(C)(C)C(=C)F.F
Reaction energy: +10.2 ± 0.6 kcal/mol

Reactant: C=CC(C)(C)C(F)CF
Product: CC=C(C)C.F/C=C\F
Reaction energy: +27.9 ± 0.6 kcal/mol

Reactant: C=CC(C)(C)C(F)CF
Product: C[C@H]1C(C)(C)[C@@]1(F)CF
Reaction energy: +5.6 ± 0.6 kcal/mol

Reactant: C=CC(C)(C)C(F)CF
Product: C=CC(C)(C)CC(F)F
Reaction energy: -8.2 ± 0.6 kcal/mol

Reactant: C=CC(C)(C)C(F)CF
Product: CC1(C)CC[C@H](F)[C@H]1F
Reaction energy: -18.6 ± 0.7 kcal/mol

Reactant: C=CC(C)(C)C(F)CF
Product: C=C.C=C(C)C(F)CF
Reaction energy: +26.0 ± 0.6 kcal/mol
=====
Back to the article.
So, whether you are a driver, a digger, a telesales operative or CEO of Apple, your most important function is to make decisions; which way to go, where to dig, when to call or how to increase shareholder value. This simple fact means that everyone is, in effect, a manager because everyone is making decisions. Now that’s a scary thought, isn’t it? But stick with me here. Given that everybody is a manager:
Q: What’s the difference between the cleaner and the Managing Director of the business?
A: The value associated with the decisions that they make.
Right, given that we’re going to define management here as ‘making decisions’, and that we can all agree that wrong decisions have a cost (usually measured in business as ‘money’), you’d better be very sure that the decisions that are made within your business are informed decisions. If they are not informed, if they are not based on accurate information, then they are guesswork. Please don’t make uninformed decisions because it is expected of you, because you want to look powerful, because you want to appear decisive, etc. If you get it wrong because you guessed, you’ll look like a fool.
Take some time to get hold of the necessary information; find out what’s going on. This is the starting point for any decision made within your business. Don’t go on ‘gut feeling’ because I’m telling you that the feeling in your gut is most likely trapped wind and not a really—well—thought—through decision desperately trying to get out!
You’ll increase the chance that your business will survive if you make decisions that are informed, and we’ll come back to where the information to make your informed decisions is going to come from later (see Chapter 6: Reading Your Dashboard Correctly), but right now we’re going to follow the SMSW to see where your decisions will be taking your business.
You are not entitled to your opinion…